On Monday, we started Nurses Week by laying 1,000 white roses across the steps of the Capitol and shared reflections that nurses and community members sent in from across the state to remember and honor the more than 26,000 Pennsylvanians lost to COVID, and to advocate together for a better path forward – starting with safe staffing.
~~~
Calculated relative energies of isomers, kcal/mol (electronic energies, gas phase; best shapes found)

C=CC(=C)[SiH3]  0.0
[SiH3]C1=CCC1  9.3 ± 0.4
[SiH3]C1C=CC1  11.5 ± 0.4

---

CCC(=N)C(C)C(=N)CON  0.0
C/C=C(\N)C(C)C(=N)CON  0.8 ± 0.8
CC/C(N)=C(/C)C(=N)CON  1.6 ± 0.8
C/C=C(N)/C(C)=C(\N)CON  3.4 ± 0.8
~~~
-- end --
Each of those 1,000 roses represented 26 people who lost their lives to COVID, and far too many whose lives could have been saved if we had a healthcare system that put patients first.
/*
[R]C1=CC(CC#C)C1 (ring opening): calculated barriers against R (gas phase, no zero-point energy; lowest routes found; from a machine-learned potential)

R = cyclobutyl: C#CCC1C=C(C2CCC2)C1 → C#CC/C=C/C(=C)C1CCC1

| R | barrier (kJ/mol) | reaction energy (kJ/mol) |
|---|---|---|
| fluoromethyl | 148 ± 3 | -40 ± 3 |
| H | 148 ± 1 | -47 ± 1 |
| cyclobutyl | 151 ± 2 | -37 ± 2 |
| hydroxy | 153 ± 1 | -35 ± 1 |
| isopropyl | 155 ± 2 | -32 ± 2 |

-----

Calculated reactions, lowest barriers found (electronic energies, gas phase; reactants and products apart; closed-shell steps only)

Reactions of CCPC1NCN1
* CC/P=C/NCN, barrier 44.4 ± 0.5 kcal/mol; ΔE -19.7 ± 0.5 kcal/mol
* C=N.CCPC=N, barrier 50.0 ± 2.1 kcal/mol; ΔE 4.2 ± 0.5 kcal/mol
* CCP/C=N/CN, barrier 66.4 ± 0.5 kcal/mol; ΔE -18.3 ± 0.5 kcal/mol

---

Reactions of C/C(=C(\N)CS)C1CC1
* CC/C=C(C)\C(N)=C/S, barrier 55.2 ± 2.1 kcal/mol; ΔE -8.1 ± 0.6 kcal/mol
* CC1=CCCC1(N)CS, barrier 58.8 ± 2.1 kcal/mol; ΔE -21.3 ± 0.6 kcal/mol
* C[C@]1(C2CC2)SC[C@H]1N, barrier 63.5 ± 2.1 kcal/mol; ΔE -1.4 ± 0.6 kcal/mol
* C=C(N)C(=C)C1CC1.S, barrier 64.8 ± 0.8 kcal/mol; ΔE 18.7 ± 0.6 kcal/mol
* CC(C(=N)CS)C1CC1, barrier 67.8 ± 0.6 kcal/mol; ΔE -2.4 ± 0.6 kcal/mol
* C/C(=C(\[NH3+])[CH-]S)C1CC1, barrier 68.5 ± 0.6 kcal/mol; ΔE 53.3 ± 0.6 kcal/mol

---

Reactions of C#CC(C)C(=O)CS
* C=C1SCC(=O)C1C, barrier 52.2 ± 2.1 kcal/mol; ΔE -33.7 ± 0.6 kcal/mol
* CC=C=CC(=O)CS, barrier 59.2 ± 0.6 kcal/mol; ΔE -5.3 ± 0.6 kcal/mol
* CC1=C=COC1CS, barrier 64.3 ± 0.6 kcal/mol; ΔE 37.2 ± 0.6 kcal/mol
* C=C=CC.O=C=CS, barrier 67.3 ± 0.6 kcal/mol; ΔE 27.2 ± 0.6 kcal/mol
* C#CCC.O=C1CS1, barrier 68.7 ± 0.6 kcal/mol; ΔE 26.5 ± 0.6 kcal/mol
* C#C/C(C)=C(/O)CS, barrier 69.1 ± 0.6 kcal/mol; ΔE 3.2 ± 0.6 kcal/mol
* C#CC(C)C=O.C=S, barrier 76.4 ± 2.1 kcal/mol; ΔE 32.7 ± 0.6 kcal/mol

---

Reactions of O=C(F)C#C/N=C1\CN1
* N=C1CC(C(=O)F)=C=N1, barrier 35.9 ± 0.6 kcal/mol; ΔE -4.0 ± 2.1 kcal/mol
* O=C=C=C(F)/N=C1\CN1, barrier 43.5 ± 0.6 kcal/mol; ΔE 3.8 ± 0.6 kcal/mol
* CN=C=NC#CC(=O)F, barrier 45.8 ± 0.6 kcal/mol; ΔE -22.1 ± 0.6 kcal/mol
* FC1=C=C=NC2(CN2)O1, barrier 51.7 ± 0.7 kcal/mol; ΔE 41.4 ± 0.6 kcal/mol
* O=C(F)C=C=NC1=CN1, barrier 67.6 ± 0.6 kcal/mol; ΔE 20.3 ± 0.6 kcal/mol
* O=C(F)C#CNC1=NC1, barrier 69.2 ± 0.6 kcal/mol; ΔE -0.5 ± 0.6 kcal/mol
* C=N/C=N/C#CC(=O)F, barrier 71.8 ± 2.1 kcal/mol; ΔE -17.2 ± 0.6 kcal/mol

---

Reactions of C=C=C=NO.O=C(F)C(=O)F
* C=C=C(N=O)C(O)(F)C(=O)F, barrier 27.2 ± 0.9 kcal/mol; ΔE -12.8 ± 0.8 kcal/mol
* C=C=C=NOC(O)(F)C(=O)F, barrier 37.8 ± 0.8 kcal/mol; ΔE -10.6 ± 0.8 kcal/mol
* C=C1N=C1OC(O)(F)C(=O)F, barrier 39.5 ± 0.8 kcal/mol; ΔE -32.8 ± 0.8 kcal/mol

---

Reactions of COC1=C=CCSC1Br
* COC1=CSCC=C1Br, barrier 40.2 ± 2.1 kcal/mol; ΔE -33.9 ± 0.6 kcal/mol
* C#C/C(=C\Br)OC.C=S, barrier 43.3 ± 0.6 kcal/mol; ΔE 30.7 ± 0.6 kcal/mol
* C=CC#COC.S=CBr, barrier 44.4 ± 0.6 kcal/mol; ΔE 32.2 ± 0.6 kcal/mol
* CC1=CCSC(Br)C1=O, barrier 47.2 ± 0.6 kcal/mol; ΔE -58.5 ± 0.6 kcal/mol
* C=C/C(Br)=C(/C=S)OC, barrier 48.8 ± 2.1 kcal/mol; ΔE -16.7 ± 0.6 kcal/mol

-----

Computed reactions, easiest found (electronic energies, gas phase; ±0.6 kcal/mol)

**CC(C)=C1CCCSN1**

| product | barrier (kcal/mol) | reaction energy (kcal/mol) |
|---|---|---|
| CC(C)C(=N)CCC=S | 46 | 1 |
| CC1(C)C2CCCSN21 | 69 | 12 |
*/
We were able to take time to do something we’ve never had time to do or didn’t allow ourselves to have time for. That is to really have a space where we could acknowledge the fear and the disappointment, the grieving, and loss that nurses don’t get a chance to do when you’ve got a million things to do at work, and when you get home, you’re just exhausted.
We made a space to truly acknowledge what a hardship this past year has been and to honor those we lost.
But it doesn’t stop there. We took a step to honor their memory and turn that grief into action by advocating for changes in the healthcare system to address the root of the problems that made this pandemic so much more painful.
Following the vigil, we took 40 roses each to the offices of all 23 members of the House Health Committee, told them each rose represented 650 people who lost their lives to COVID, and made clear we need them to hold an emergency hearing on the Patient Safety Act.
Whether it was the media at the vigil, the couple whose daughter is a nurse who saw us on TV in the morning and joined us at the Capitol by the afternoon, or the faces of the legislators we spoke to, for once I really felt like people heard us, and it gave me hope.
Don’t get me wrong, I know it’ll still be a fight ahead, and I know not every legislator we gave roses to is now supporting the bill. But I know they heard us. I know that as more and more nurses across the state keep speaking out, they will continue to hear us, and as we build a more and more powerful voice to advocate for our patients, they will be unable to ignore us.
Whether it is for healing, for action, for hope, or for all three that brings you, I hope you get a chance to join us for one of the vigils around the state over the next couple of weeks.
Click here to find a vigil near you.
Below you’ll find links to the press coverage from yesterday’s vigil.
Michelle Boyle RN
ABC27: Nurses hold vigil at State Capitol to remember coronavirus victims, advocate for Patient Safety Act
WGAL: Pennsylvania nurses honor COVID-19 victims, demand legislative action on safe staffing
WITF: Facing burnout, worker shortages, nurses say COVID-19 shows need for staffing ratios
The page is interrupted here by numbers from a calculation:
/*
Loss of hydrogen sulfide, calculated (gas phase, electronic energies; products apart; closed-shell steps only; machine-learned potential)

barrier, reaction energy in kcal/mol
C[C@H](O)O[C@H](O)S | CC(O)OC=O.S | 34.3 ± 0.5 | -5.2 ± 0.5
CN(C)C/C(N)=C\CS | C=C/C(N)=C/N(C)C.S | 39.9 ± 0.6 | 16.3 ± 0.6
CC[C@]1(S)C=C[C@H](S)C1 | CCC1=CC=C(S)C1.S | 44.3 ± 0.6 | 14.4 ± 0.6
CC(C)C(CN)NCS | C=NC(CN)C(C)C.S | 45.0 ± 0.6 | 17.5 ± 0.6
CC1(C)CCCOC1(C)S | C=C1OCCCC1(C)C.S | 49.2 ± 0.7 | 21.2 ± 0.7
C=C=C(CC)SS | C#CC(=S)CC.S | 56.0 ± 0.5 | 23.4 ± 0.5
CC[C@]1(S)C=C[C@H](S)C1 | CCC1=CC(S)C=C1.S | 57.0 ± 2.1 | 16.3 ± 0.6
C/C(=N\SS)OCN | C=C(N=S)OCN.S | 58.5 ± 0.6 | 52.3 ± 2.1
C/C(=C(\N)CS)C1CC1 | C=C(N)C(=C)C1CC1.S | 64.8 ± 0.8 | 18.7 ± 0.6
C=C(CC)C(C)(S)CC | C=C(CC)C(=C)CC.S | 65.2 ± 0.7 | 17.6 ± 0.6
C[C@H]1CS[C@H](C)[C@@](C)(S)C1 | CC1=C(C)SCC(C)C1.S | 67.2 ± 0.7 | 18.3 ± 0.7
SC1C=CC1 | C1=CC=C1.S | 73.6 ± 0.3 | 57.3 ± 0.3
*/
FOX43: Nurses call for action after they say pandemic exposed systemic health care issues
CBS21: Nurses lay 1,000 white roses on Capitol steps in Harrisburg to honor COVID-19 deaths
PennLive: National Nurses Week vigil at Pa. Capitol
Yahoo News: Pa. nurses honor COVID-19 victims, demand action on safe staffing
WSKG: Facing Burnout And Worker Shortages, PA Nurses Say COVID-19 Shows Need For Staffing Ratios